Easiest reactions found, calculated (electronic energies, gas phase; relative to separate molecules; products apart, ions in contact; closed-shell steps only)

O=C1NC/C1=N\O
- N#CC[NH+]=C=O.[OH-]: barrier 234 ± 9 kJ/mol; reaction energy 211 ± 9 kJ/mol  (loss of hydroxide)
- O/N=C1\CN=C1O: barrier 267 ± 2 kJ/mol; reaction energy 58 ± 2 kJ/mol  ([1,3] hydrogen shift)
- C=C=NO.N=C=O: barrier 281 ± 2 kJ/mol; reaction energy 80 ± 2 kJ/mol  (retro-[2+2] cycloaddition)
- C=N.O=C=C=NO: barrier 302 ± 2 kJ/mol; reaction energy 237 ± 2 kJ/mol  (retro-[2+2] cycloaddition)
- N#CCNC(=O)O: barrier 316 ± 2 kJ/mol; reaction energy -266 ± 2 kJ/mol
- NCC(=C=O)N=O: barrier 322 ± 2 kJ/mol; reaction energy 83 ± 2 kJ/mol
- O=C=NC/C=N\O: barrier 397 ± 2 kJ/mol; reaction energy -47 ± 2 kJ/mol

* * *

COCOCBr.N=C(N)CF
- NC(=[NH2+])CF.[Br-].[CH]OCOC: barrier 176 ± 3 kJ/mol; reaction energy 135 ± 4 kJ/mol  (loss of bromide)
- NC(N)(CF)COCOCBr: barrier 308 ± 3 kJ/mol; reaction energy -56 ± 3 kJ/mol  (addition)

* * *

CN[C@](C)(C(C)=S)[C@](C)(Cl)Br
- Br.C=C(Cl)C(C)(NC)C(C)=S: barrier 199 ± 3 kJ/mol; reaction energy 74 ± 3 kJ/mol  (loss of hydrogen bromide)
- C=C(Br)C(C)(NC)C(C)=S.Cl: barrier 250 ± 3 kJ/mol; reaction energy 70 ± 3 kJ/mol  (loss of hydrogen chloride)
- C=C(S)[C@@](C)(NC)[C@](C)(Cl)Br: barrier 261 ± 3 kJ/mol; reaction energy 22 ± 3 kJ/mol  ([1,3] hydrogen shift)
- C/N=C(/C)C(C)(Cl)Br.C[C]S: barrier 269 ± 3 kJ/mol; reaction energy 289 ± 3 kJ/mol
- C[C@@H]1SN(C)[C@@]1(C)[C@](C)(Cl)Br: barrier 337 ± 9 kJ/mol; reaction energy 26 ± 3 kJ/mol

* * *

CC(N)C1=C(CO)CCC1
- C[C@H](N)[C@@H]1CCC[C@]12CO2: barrier 312 ± 3 kJ/mol; reaction energy 55 ± 3 kJ/mol

How many lines further up contain "cycloaddition"?

2

Ever since two years ago encountered wool felting, I almost hooked and have made quite a lot stuff. I wanted to explore further with new skills. My inception of wool clothing was only for winter. Until I found Vilte, a Lithuania artist via Vaida. I was impressed with Vilte’s stunning designs of nuno felt dresses – light, thin and transparent that suits all seasons. Vilte uses particles of wool, silk and other natural materials to transform fabrics and fibers into stunning wearable art. Her seamless wedding gowns, tops and dresses are master pieces and definitely what I expect to make. Vilte will have a nuno felt dress making workshop in Holland in April. Without hesitation I signed up and will fly off to Holland on 7 April. I’m so excited to follow the prominent artist. Taking the chance in Holland I’ll visit a couple of friends and colleagues. I’ve a passion of Holland. I work for a Dutch company. Love the canals, love the flowers and love cycling. I hope to do cycling in the Friesland pasture…….. will certainly share the fun when I return. 對羊毛氈工藝與日俱增, 自兩年前接觸這工藝便愛不釋手, 雖然已有多樣制作, 我希望多嚐試多創意, 一向以為羊毛祗可做暖暖寒衣, 原來與其他物料混合氈化後更可做出「 輕 、薄、 透」無 縫 的夏日 時尚衣飾. 機緣巧合, 知道有一位立陶苑藝術家 Vilte 四月份在荷蘭菲士蘭有一個 nuno felt dress 工作坊, 正正是我期待的技巧研習, 豈容錯過? 太愛荷蘭這花之國度, 下星期去荷蘭上課之餘亦會探訪同事朋友及踏單車, 賞賞花 ….. 回來一定與有興趣 的朋友分享...
Sunday, March 27, 2011
Holland, I'm coming.... 將會重訪花之國度荷蘭 ,,,,,,
Sunday, March 20, 2011
Nuno felt brooch
It's spring, a season of color and light accessories go with costume. These are what I made today - the nuno felt brooches. I used the broken pieces of chiffon and did the running stitches along the margins then pulled it together.
In between the chiffon, I placed some wool, i.e. some on the bottom, some on the top. Last fixed it with thread.
Same steps as wet felting, covered it with a tulle and the hands moving motion made it entangled.Linked up to Debbie Doo's party this week.
Linked up to Keeping it Simple this week.
Linked up to DIY by Design this week.
Friday, March 11, 2011
Inspiration from bloggie
In February I read Lisa of lilfishstudio about Sentimental Idiol - the ideas of inspiring way and how she shared with Rikkianne Van Kirk,
who loves to make the aged pages and forgotten words current with her illustration. Rikkianne encouraged others to share how they're inspired. I always find Lisa's works amazing, particulary her woods works. I typically love her brooches of birch bark with wool, as well some polished wood pendants. Love her combo of soft and hard materials. I shared in Rikkianne's blog and shown her how my works were inspired. Last week I was so honored to have received two prints of Rikkiannes.
who loves to make the aged pages and forgotten words current with her illustration. Rikkianne encouraged others to share how they're inspired. I always find Lisa's works amazing, particulary her woods works. I typically love her brooches of birch bark with wool, as well some polished wood pendants. Love her combo of soft and hard materials. I shared in Rikkianne's blog and shown her how my works were inspired. Last week I was so honored to have received two prints of Rikkiannes.
These prints ideas come from Lisa's altered garage sale dress. When I look at it I remember Lisa's daughter sweet smiles. I also like the idea of recycle, waste not, want not.
Sunday, March 6, 2011
I'm not boring because of you 你給我精彩每一天
Yesterday Mr Postman handed me a package from USA. I was so surprised and delighted to have received a beautiful pack of gifts from Melinda, my bloggie from CA. She's so nice to have thought of me when she attended the annual Fabric Convention and bought me the Wensleydale and Romney wool which are gorgeous for my creations. I can't wait to try it today. I made a bag (a vessel or a light holder, you name it).
Thursday, March 3, 2011
Relief after the Summit 任務完成鬆一口氣
Tiger, you want to join me? No kidding, I'm not going for shopping or leisure. My trip to Kuala Lumpur is for the support of our stakeholders engagement - a Summit brought together leading professionals and shared their views and insights on specific topics. 我每次出門, Tiger 總愛霸著我的行李箱, 這次可不是遊樂呵, 為的是去吉隆坡高峰會議, 四天罷, 但殊不輕鬆. 此刻任務完成, 可鬆口氣.
Whenever I'm travelling, Tiger likes sitting on my suitcase. Oh, I miss you while I'm out. Are you good boy?
Business trip is not pleasant, have to check emails and do the updates in hotel day and night.I stayed in Mandarin Oriental, facing the Twin Towers. Thought of a simple room service to save time. I ordered sandwiches , drink and salad. The services were excellent even with such a nice table setting pushing in. I did enjoy the meal.